There are now multiple geophysics- and engineering-based methods for the evaluation of hydraulic fracture stimulation effectiveness associated with multi-fractured horizontal wells (MFHWs) completed in unconventional gas and light oil reservoirs. These methods, which can be classified according to the timing of data collection relative to the main hydraulic fracture stimulation (see Figure 1), will provide different types of information for fracture characterization. Diagnostic fracture injection tests (DFIT), performed prior to the main stimulation treatment, are used to derive information about in-situ stress (closure pressure), leakoff mechanisms, reservoir pressure and formation permeability, which is useful for the main hydraulic fracture treatment design. However, the DFIT data may not be used to evaluate the results of the main stimulation treatment. Microseismic data, collected during the main stimulation treatment, may be interpreted for created fracture length or area, but may not necessarily provide information about what fraction of the created fracture(s) are conductive and producing formation fluids to the well. Pressure and rate data collected during the main treatment may be interpreted with frac models to derive a created and propped fracture half length. Rate-transient analysis, which is analogous to pressure-transient analysis (well-testing), can be used to evaluate short and long-term production data for hydraulic fracture properties such as total effective length (or effective area) and fracture conductivity. Techniques for long-term production analysis are relatively well established, while analysis of short-term (flowback) data is relatively new. Flowback data consists of (usually) high resolution rate and pressure data collected immediately after fracture stimulation, and is often dominated by production of hydraulic-fracturing fluids. This short-term data, dominated by flow properties of the fractures themselves, provide a unique opportunity to characterize the hydraulic fractures immediately after they are created. Comparison with properties derived from long-term production analysis provides an opportunity to evaluate fracture performance degradation or enhancement over time.
(a data listing from elsewhere)
/*
Computed reactions, easiest found (gas phase, no zero-point energy; reactants and products apart)

reaction, barrier, reaction energy (kcal/mol)
N#CC1=COCC=C1Cl>>C=C/C(Cl)=C(/C#N)C=O  21.8 ± 0.6  3.5 ± 0.6
N#CC1=COCC=C1Cl>>N#CC1=C(Cl)C=COC1  50.0 ± 0.6  -1.7 ± 0.6
N#CC1=COCC=C1Cl>>N#C[C@H]1[C@@H]2OC=C[C@]12Cl  57.7 ± 0.6  14.6 ± 0.6
N#CC1=COCC=C1Cl>>[C-]#[N+]C1=COCC=C1Cl  60.6 ± 0.6  25.0 ± 0.6
COCC(N)(C=S)SCCO>>COC[C@]1(N)S[C@@H]1SCCO  18.4 ± 0.8  -5.9 ± 0.8
COCC(N)(C=S)SCCO>>C=S.CO/C=C(/N)SCCO  55.5 ± 0.8  25.0 ± 0.8
COCC(N)(C=S)SCCO>>C=CSC(N)(C=S)COC.O  67.1 ± 0.8  11.1 ± 0.8
CNCC(N)=O>>CNCC(=N)O  47.7 ± 0.4  12.2 ± 0.4
CNCC(N)=O>>CN/C=C(\N)O  67.4 ± 0.4  23.9 ± 0.4
CNCC(N)=O>>C=C(N)O.C=N  74.0 ± 0.4  40.2 ± 0.4
CNCC(N)=O>>CNC=C=O.N  78.4 ± 0.4  44.4 ± 0.4
CNCC(N)=O>>CNC.N=C=O  91.7 ± 0.4  19.3 ± 0.4
COC(C)P.O=CC1=P23C=CC12S3>>CO[C@H](P)C[C@@]12C=CP(S1)/C2=C/O  24.8 ± 0.9  -63.1 ± 0.9

-----

Reactions found by calculation (electronic energies, gas phase; products apart; machine-learned potential, ±0.6 kcal/mol)

C=CC(C)[N:1](C)[CH2:2][NH2:3] → C=CC(C)[NH:1]C.[CH2:2]=[NH:3] (fragmentation): broken N1-C2, N3-H4; formed N1-H4; activation energy 54.3 kcal/mol, energy change 18.7 kcal/mol

CC(N(C)C[NH2:3])[CH:2]=[CH2:1] → C[C@@H]1N(C)C[NH:3][C@@H:2]1[CH3:1] (rearrangement): broken N3-H4; formed C1-H4, C2-N3; activation energy 55.2 kcal/mol, energy change -15.4 kcal/mol

CC(N(C)C[NH2:3])[CH:2]=[CH2:1] → C[C@H]1N(C)C[NH:3][C@@H:2]1[CH3:1] (rearrangement): broken N3-H4; formed C1-H4, C2-N3; activation energy 57.2 kcal/mol, energy change -16.9 kcal/mol

CC(N(C)C[NH2:3])[CH:2]=[CH2:1] → CC1N(C)C[NH:3][CH2:1][CH2:2]1 (rearrangement): broken N3-H4; formed C1-N3, C2-H4; activation energy 59.1 kcal/mol, energy change -18.4 kcal/mol
*/

In this work, fracture property estimates from these multiple sources are compared for a multi-fractured horizontal well producing from a tight oil reservoir to gain insight into dynamic changes in hydraulic fracture properties over time. A loss of effective producing length is observed through comparison of flowback and long-term production analysis; the possible causes of this reduction include gas breakthrough to the fractures from the formation once flowing pressure drops below bubble point pressure, reduction of fracture conductivity, and secondary fracture contribution.
Unrelated to the article above, a data listing:
=====
Computed reactions and barriers (electronic energies, gas phase; reactants and products apart; from a machine-learned potential)

reactant: BrC1([CH:2]=[S:1])CN1.C[C:3]#C[CH2:4]BO
product: C[C:3](=C=[CH:4]BO)[S:1][CH2:2]C1(Br)CN1
bonds: broken C4–H5; formed S1–C3, C2–H5
reaction energy: -24 ± 1 kcal/mol
barrier: 18 ± 1 kcal/mol

reactant: CC#CC[BH:5]O.S=C[C:1]1([Br:2])[CH2:3][NH:4]1
product: CC#CC[BH-:5](O)/[NH+:4]=[C:1](/C=S)[CH2:3][Br:2]
bonds: broken C1–Br2, C3–N4; formed Br2–C3, N4–B5
reaction energy: -27 ± 1 kcal/mol
barrier: 53 ± 1 kcal/mol

reactant: C1SS[CH2:2]C1=[CH2:1].SC1SC[C:4]1=[S:3]
product: S[C@@H]1SC[C@@:4]1([CH2:1]C1=[CH:2]SSC1)[SH:3]
bonds: broken C2–H5; formed C1–C4, H5–S3
reaction energy: -22 ± 1 kcal/mol
barrier: 21 ± 1 kcal/mol

reactant: C1SSC[C:2]1=[CH2:1].S=C1CSC1[SH:3]
product: S=C1CSC1[S:3][C:2]1([CH3:1])CSSC1
bonds: broken S3–H4; formed C1–H4, C2–S3
reaction energy: -24 ± 1 kcal/mol
barrier: 44 ± 1 kcal/mol

reactant: C1SSC[C:2]1=[CH2:1].S=C1CSC1[SH:3]
product: S=C1CSC1[S:3][CH2:1][CH:2]1CSSC1
bonds: broken S3–H4; formed C1–S3, C2–H4
reaction energy: -24 ± 1 kcal/mol
barrier: 53 ± 2 kcal/mol

reactant: C[NH:1]C(C(N)CCl)=[C:2]=C=O
product: C/[N:1]=C(\C(N)CCl)[CH:2]=C=O
bonds: broken N1–H3; formed C2–H3
reaction energy: 2 ± 1 kcal/mol
barrier: 47 ± 1 kcal/mol

reactant: C[NH:1]C(=C=C=O)[CH:2](N)CCl
product: C[NH2+:1]/C(C#C[O-])=[C:2](\N)CCl
bonds: broken C2–H3; formed N1–H3
reaction energy: 30 ± 1 kcal/mol
barrier: 79 ± 1 kcal/mol

reactant: CNC(=C=C=[O:1])[CH:2](N)CCl
product: CN/C(C#C[OH:1])=[C:2](\N)CCl
bonds: broken C2–H3; formed O1–H3
reaction energy: 28 ± 1 kcal/mol
barrier: 85 ± 1 kcal/mol

reactant: CNC(C(N)[CH2:3]Cl)=[C:1]=[C:2]=O
product: CNC1=[CH:1][C:2](=O)[C@H:3](Cl)[C@H]1N
bonds: broken C3–H4; formed C1–H4, C2–C3
reaction energy: -30 ± 1 kcal/mol
barrier: 94 ± 1 kcal/mol

reactant: C[NH:1][C:2](=C=C=O)[CH:3](N)CCl
product: C[N:1]=[C:2]=C=C=O.N[CH2:3]CCl
bonds: broken N1–H4, C2–C3; formed C3–H4
reaction energy: 25 ± 1 kcal/mol
barrier: 99 ± 1 kcal/mol

reactant: CCC[N:3]([CH:2](C)C=[CH2:1])[CH3:4]
product: C/[CH:2]=C/[CH3:1].CCC[N:3]=[CH2:4]
bonds: broken C2–N3, C4–H5; formed C1–H5
reaction energy: 11 ± 1 kcal/mol
barrier: 55 ± 1 kcal/mol

reactant: C=[CH:1]C(C)[N:2](C)CCC
product: C=[C-:1]C(C)[NH+:2](C)CCC
bonds: broken C1–H3; formed N2–H3
reaction energy: 63 ± 1 kcal/mol
barrier: 66 ± 1 kcal/mol

reactant: C=CC(C)[N:1](C)[CH2:2][CH2:3]C
product: C=CC(C)[NH:1]C.C[CH:3]=[CH2:2]
bonds: broken N1–C2, C3–H4; formed N1–H4
reaction energy: 18 ± 1 kcal/mol
barrier: 70 ± 1 kcal/mol

reactant: C=CC(C)N(C)[CH2:1][CH2:2][CH3:3]
product: C=CC(C)N(C)[CH3:1].[CH2:2]=[CH2:3]
bonds: broken C1–C2, C3–H4; formed C1–H4
reaction energy: 26 ± 1 kcal/mol
barrier: 82 ± 1 kcal/mol

reactant: CC(N(C)C[CH2:3]C)[CH:2]=[CH2:1]
product: C[C@H]1N(C)C[C@H:3](C)[C@@H:2]1[CH3:1]
bonds: broken C3–H4; formed C1–H4, C2–C3
reaction energy: -22 ± 1 kcal/mol
barrier: 91 ± 1 kcal/mol

-----

Isomers by computed energy, kcal/mol (gas phase, no zero-point energy; best shapes found; from a machine-learned potential, ±0.6 kcal/mol)

NN1CCPC(S)=C1CO  0
NN1CCPC(=S)C1CO  3
N/N=C\CP/C(S)=C/CO  5
[NH-]N1CCPC(=[SH+])C1CO  36

C/C(C=S)=C(\N)SCO  0
C/C(=C\S)C(=N)SCO  2
CC12[CH-][S+]1OCSC2N  56

C=C=C(C#N)CC(=S)Cl  0
C=C=C=C(Cl)CN=C=S  13
C=C(N=C=S)C1=C(Cl)C1  18
C=C=C1CC1(Cl)SC#N  28

C=N[C@@H](C)[C@H](CO)OCN  0
C[C@H]1[C@H](CO)OCNN1C  7
C=NN(C)[C@@H](C)[C@@H](O)CO  10
C/C(=C\CO)N(C)NCO  18
C=CC(CO)OCNNC  28

OC1(NBr)OC=CO1  0
O=CCONC(=O)Br  6
=====
The main focus of this study is the evaluation of hydraulic fracture properties before and after breakthrough of formation fluids during the flowback period. The rate-transient analysis principles used in the analysis are explained in detail, including a discussion of how complex fracture, reservoir and fluid behavior are incorporated into the analysis. Flowback analysis is a new and evolving field – future areas of research will be highlighted.
The piece is interrupted here by calculated results:
=====
Loss of hydrogen fluoride, calculated barrier and reaction energy (gas phase, electronic energies; products apart; closed-shell steps only; ±3 kJ/mol)

(barrier, reaction energy; kJ/mol)
CCN1CPC1(F)Cl>>CCN1CP=C1Cl.F  160  39
C[C@@](F)(S)[C@](C)(F)Br>>CC(=S)C(C)(F)Br.F  187  41
CC(N)(F)C/C(OCl)=C(\N)F>>CC(=N)C/C(OCl)=C(\N)F.F  204  84
CN/C=C/CF>>C=C/C=N/C.F  216  31
N=C1CC(F)NC1(F)F>>F.N=C1CC=NC1(F)F  217  69
CC[C@@](C)(F)[C@@](O)(F)ON>>C/C=C(/C)C(O)(F)ON.F  241  64
CC[C@@](C)(F)[C@@](O)(F)ON>>C=C(CC)C(O)(F)ON.F  266  68
NC=C=CCF>>C=C=C=CN.F  306  64
CC[C@@](F)([C@H](C)N)P(C)CF>>C[C@H](N)[C@]1(F)CCCP1C.F  320  -56
CO[C@@](C)(S)[C@@](C)(F)CN>>C[C@@]1(CN)CO[C@@]1(C)S.F  322  52


Isomers by computed energy, kcal/mol (gas phase, no zero-point energy; best shapes found; from a machine-learned potential, ±0.5 kcal/mol)

isomer,energy
O=CNC/C=C/O,0.0
OCC1CN=CO1,3.2
OC1CN=COC1,4.8
O=C/N=C\CCO,8.2
C1N[C@@H]2OC[C@H]1O2,9.8
O/C=N\C/C=C/O,16.2

---

isomer,energy
C/C(C#N)=C\CBr,0.0
C=C(C#N)CCBr,0.8
C[C@@]1(C#N)C[C@H]1Br,9.2
C[C@]12C(=N)[C@@H]1[C@H]2Br,46.6

---

isomer,energy
CCC1(OC)NCCN1S,0.0
COC1(C)CN(S)CCN1,3.6
C=NC(C)(CN(C)S)OC,23.8

---

isomer,energy
N=CN/C=C/CCl,0.0
N=C/N=C/CCCl,4.2
C=C/N=C\NCCl,11.2
N/C=N\[C@@H]1C[C@H]1Cl,11.4
ClCCC1N=CN1,15.0

---

isomer,energy
C=NC(=N)OC(=N)F,0.0
Cn1nc(F)oc1=N,2.4
CN(N=C=N)C(=O)F,5.3
CN(C#N)/N=C(\O)F,16.3
C[NH+](C#N)/N=C(\[O-])F,29.6

---

isomer,energy
C[C@@H]1O[C@](C)(N)[C@@H]2S[C@H]12,0.0
C[C@@H]1O[C@](C)(N)C=C1S,3.9
CC(=N)[C@@H]1S[C@@H]1[C@H](C)O,12.5

---

isomer,energy
CCP(C)/C(C=S)=[NH+]/S[O-],0.0
CCP(C)/C(C=S)=N\SO,4.7
CCC(=S)/C(NSO)=P\C,6.3
CCP(C)C(=C=S)NSO,8.7

---

isomer,energy
CC(=O)C1(O)BCCC1,0.0
C=CCBC(O)C(C)=O,11.6
BC1(C(C)=O)CCCO1,15.2
BC(O)(CC=C)C(C)=O,27.1
BC(O)(CC=C)C(=C)O,38.7

---

isomer,energy
CC(=O)C(C)C#N,0.0
CC1=CCC(=N)O1,5.9
C/C(O)=C/C=C=N,31.8
CC(=O)C1CC1=N,36.0
C/C(O)=C1\CC1=N,51.8
C=C([O-])C1CC1=[NH2+],84.5

---

isomer,energy
C=C(C)CC#CC(C)Cl,0.0
C=C(C)[C@@H]1C=C1[C@@H](C)Cl,16.0
C=C(C)[C@@H]1C=C1[C@H](C)Cl,17.2
=====
Clarkson, C.R., Qanbari, F., and Williams-Kovacs, J.D., 2014, Innovative use of rate-transient analysis methods to obtain hydraulic fracture properties for low-permeability reservoirs exhibiting multi-phase flow. The Leading Edge, October 2014
Christopher R. Clarkson is a professor and the Encana-AITF Chair in Unconventional Gas and Light Oil research in the Department of Geoscience and an adjunct professor with the Department of Chemical and Petroleum Engineering at the University of Calgary. His work focus in industry was on exploration for and development of unconventional gas (UG) and light oil (ULO) reservoirs. His research focus since coming to U of Calgary in 2009 has been on advanced reservoir characterization methods for UG-ULO, such as rate- and pressure-transient analysis, flowback analysis, and core analysis. He is also interested in simulation of enhanced recovery processes in UG-ULO, and how these processes can be used to reduce greenhouse gas emissions. Clarkson leads an industry-sponsored consortium called “Tight Oil Consortium”, focused on these research topics for unconventional light oil reservoirs in Western Canada.
Clarkson holds a Ph.D. degree in geological engineering from the U. of British Columbia, Canada. The author of numerous articles in peer-reviewed scientific and engineering journals, Clarkson received the Rossiter W. Raymond Memorial Award from AIME and the Alfred Noble Prize from ASCE for his paper “Application of a New Multicomponent Adsorption Model to Coal Gas Adsorption Systems” published in the Society of Petroleum Engineers Journal (September, 2003). Clarkson was an SPE Distinguished Lecturer for the 2009/2010 lecture season.